11 new portfolio companies in 1 year — Summary of 2023 at Inovo.vc

Michał Rokosz
Inside Inovo
Published in
5 min readJan 17, 2024

A record year

This year at Inovo.vc was super intense but also quite successful for many reasons:

The new beginning — €100m Inovo III

We announced fundraising of our Fund III back in 2022. The target was €100m, so ~2x size of our previous Fund II, and more than 10x of our first Fund. We are happy to announce that the target was overdelivered. Many thanks for the trust to our investors!

Partners at Inovo VC: Tomasz Swieboda, Michał Rokosz and Maciej Małysz

Who invested in us?

What are our investment plans?

  • The fund will be split 50/50 for new investments and follow-ons;
  • We will add 25–30 portfolio companies between 2023 and 2026;
  • We will invest €10m-20m a year with tickets up to €4m;
  • Our core scope is Seed stage across Central and Eastern Europe (diaspora included).

Fund III — 11 new portfolio companies in 1 year

We invested €13.5m in total, with tickets ranging from €100k to €3m.

Dima and Mariia, founders of Mindly, next to me and David from Inovo.vc

At the moment of writing this, 7 deals are publicly announced:

  1. Embla, an online weight loss clinic. We co-led their €10m Series A.
  2. Evidose, effectiveness trials for supplements. We co-led their €0.5m Pre-Seed.
  3. Fiat Republic, a bridge between banks and crypto platforms. We joined their €6m Seed extension.
  4. LiveKid, a vertical SaaS for kindergartens. We led their €3m round.
  5. Mindly, a mental health marketplace. We led their €2m Seed round.
  6. Pupilmed, a pet health platform. We co-led their Pre-Seed round.
  7. Quesma, a database migration tool. We co-led their €2m Pre-Seed.

Unrelated to the article above, numbers from a calculation:
<<<
Computed reactions and their energies (gas phase, electronic energies; reactants and products apart)

# CC1CC2=C1CCCO2
  C=C1OCCC/C1=C\C   energy change -0.28 ± 0.02 eV
  C=C.C=C1C(=O)CC1C   energy change 0.94 ± 0.02 eV
  C=CC[C@H]1C(=O)C[C@@H]1C   energy change -0.20 ± 0.02 eV
  C=CCC1=C(O)CC1C   energy change 0.37 ± 0.02 eV
  C.C1=CC2=C1CCCO2   energy change 2.56 ± 0.02 eV


# CC(=O)OC(CC1CC1)c1cccs1
  C(=C/C1CC1)/c1cccs1.CC(=O)O   energy change 0.52 ± 0.04 eV
  C=CCCC(OC(C)=O)c1cccs1   energy change -0.29 ± 0.04 eV


# FC1=CON1.N=C(Cl)OCBr
  Cl.N=C(OCBr)N1OC=C1F   energy change -0.23 ± 0.03 eV
  F[C@H]1NO[C@@H]1/N=C(\Cl)OCBr   energy change -1.34 ± 0.03 eV
>>>

+4 investments yet to be announced :)

Fund II — 5 out of 20 portfolio companies raised Follow-ons this year.

  • This brings our Follow-on rate to 70%.
Michael and Adam, founders of AI Clearing, raised $14m Series A this year
  • The award for the biggest Follow-on round in our portfolio goes to Preply, a live tutors platform from Ukraine. They announced $120M Series C to double down on AI.
  • We are also very proud of AI Clearing, a SaaS for construction progress monitoring. Their $14m Series A was led by New York-based VC Prudence. Notably, 5 out of 20 largest construction companies globally use AI Clearing!
  • The third announced Follow-on was raised by Index Health, a US-based online clinic for chronic diseases. The company recently crossed $2m ARR and raised a $3m Seed extension. We’re keeping our fingers crossed for the world’s most advanced medical company!
  • The 2 remaining Follow-ons have not been announced yet.

The Acceleration is imminent — Founders Club

What happens if we:

  • pick 5–8 great founders at the (pre)idea stage;
  • facilitate 6 in-person mastermind meetings over 3 months during which they can give feedback to each other;
  • share with these people our network of experts, investors, and other founders that we invested in?

This was an experiment run by one of our partners, Tomasz.

Left: Kacper & Anna, Founders of Evidose. Right: Jacek and Paweł, Founders of Quesma

After 2 cohorts, we welcomed 2 new portfolio companies: Evidose (Kacper & Anna participated in the first cohort) as well as Quesma (Jacek joined the second cohort, we recommend his story of finding out what kind of business to start).

The program will be continued next year. If you are interested in joining the next cohort follow Tomek on LinkedIn!

Find your co-founder at Founder Wannabes!

One of the startups challenges we noticed some time ago in Poland is how to find your perfect co-founder. Some teams are created naturally, but sometimes, you need to look further than your closest network. We were always striving to connect the dots and we introduced founders of, for example, our portfolio company Spacelift to each other. We wanted to make this at scale and the idea for Founder Wannabes was born: a monthly in-person meeting in Warsaw during which you can find your match.

Ariel Finkelstein explaining how to do the first fundraising (Founder Wannabes #5)

Since the beginning of this year:

  • we organized 9 meetings with total of 500+ participants;
  • we know at least 3 startups founded by people who met at Founder Wannabes for the first time (one covered by Forbes);
  • we invested in 2 startups that participated in Founder Wannabes.

Each meeting has its own purpose and focus, for example:

Do you want to join the next Founder Wannabes? Follow David on LinkedIn, he’ll be announcing it soon!

Panel on Climate Tech startup ideas worth considering (Founder Wannabes #9)

The next year resolution

Our plan for 2024 is to add 10 new startups to our portfolio and invest at least €13.5m. Are you raising a round? We should talk!

Inovo.vc backs early-stage, post-traction startups that can grow 100x. We partner up with ambitious founders like Stefan from Booksy, Maja from Zowie, or Marcin from Spacelift. We invest between €0.5–4m in startups from Poland and the CEE region.

For more information visit: inovo.vc

Founders of our portfolio companies

Next comes simulation data. The page continues afterwards.
=====
Calculated reactions, lowest barriers found (electronic energies, gas phase; machine-learned potential, ±3 kJ/mol)

From [OH+]=C(C[SiH3])Cc1ccccc1

| product | reaction energy (kJ/mol) | barrier (kJ/mol) |
|---|---|---|
| c1ccc(CC2C[SiH2][OH+]2)cc1 | -48 | 127 |
| O=C(C[SiH3])CC1=CCC=C[CH+]1 | 107 | 142 |
| O/C(=C\C1C=C[CH+]C=C1)C[SiH3] | 188 | 231 |
| C/C(Cc1ccccc1)=[O+]\[SiH3] | -55 | 274 |
=====

